I am getting back into Ham Radio, inspired by the incredible response to the Codec 2 project from the Ham community. In my home office, I had trouble listening to the local 2m repeater due to all the high speed digital kit I have. So I decided to put up an external antenna.
Through the wonders of the Internet I read about this antenna on brainwagon, which lead me to the Flower Pot Antenna web site of John, VK2ZOI. Check out John’s site for construction details.
Pasted in at this point: a data listing
Calculated reactions (gas phase, electronic energies; relative to separate molecules; ±0.7 kcal/mol)

Start: CCN(SC)/C(O)=N/O

| product | barrier (kcal/mol) | kind |
|---|---|---|
| CCN(SC)C(=O)NO | 41.6 |  |
| C=S.CC/N=C(/O)NO | 44.6 |  |
| C=C.CS/N=C(\O)NO | 55.1 | loss of ethylene |
| CCN(C#[N+][O-])SC.O | 55.1 | loss of water |

* * *

Start: C=C1CC12NO2.Sc1[c-][nH+][nH]c1

| product | barrier (kcal/mol) | kind |
|---|---|---|
| SC1=CNN[C@@]12C[C@@]21C[C@]12NO2 | 5.8 | [2+1] cycloaddition |
| SC1=CNN[C@@]12C[C@@]21C[C@@]12NO2 | 11.2 | [2+1] cycloaddition |

* * *

Loss of methanethiol: 8 computed examples (gas phase, electronic energies; products apart; closed-shell steps only)

(reaction energy, barrier; eV)
CCC(NC(=S)SC)ON>>CCC(N=C=S)ON.CS  0.78 ± 0.03  2.36 ± 0.03
CCC(C)(CF)SC>>CC/C(C)=C\F.CS  0.95 ± 0.02  3.14 ± 0.09
CSC(O)CNO>>CS.O=CCNO  0.74 ± 0.02  2.19 ± 0.02
CSC(C)(S)CCO>>CC(=S)CCO.CS  0.66 ± 0.02  1.69 ± 0.02
CCC(C)(CF)SC>>C/C=C(\C)CF.CS  0.96 ± 0.03  3.10 ± 0.09
CS[C@@H](C)[C@@H](O)C=N>>C=CC(O)C=N.CS  1.14 ± 0.02  3.20 ± 0.02
CSC(C)(S)CCO>>C=C(S)CCO.CS  0.90 ± 0.02  2.63 ± 0.09
CCC(C)(CF)SC>>C/C=C(/C)CF.CS  1.00 ± 0.02  3.09 ± 0.03
To save some coax I just soldered a scrap of speaker wire cut to 457mm (ish) to the end of my coax, rather than using the coax inner. I used a 40mm PVC tube as that was what I had laying around, with 4 turns of coax for the RF choke. For an initial test I taped the antenna and choke to the outside of the PVC tube with electrical tape.
The SWR indicator on my FT-817ND was dead flat (perfect) between 144 and 148MHz. Signals received from the repeater are pinning the signal strength meter, and no more digital noise. Not bad for 10 minutes work! Nice antenna design John!
I put the antenna inside the PVC tube, fitted the end cap and popped it up on my roof. The grey box below is a pre-production Mesh Potato co-located on the same mast, used for my local mesh network and to experiment with Village Telco hardware and software.
How it Works
Here is my explanation of how this antenna works. I might be wrong, but it was fun thinking about it.
A regular dipole has two pieces of wire a quarter wavelength long, fed by some coax in the middle:
Now, imagine rotating the dipole so one of the wires is next to the coax:
Now the clever part. If we remove the wire, RF currents will flow along the outside conductor of the coax. So the outside of the coax will form one side of the dipole, while the inside continues to act as a transmission line.
Now if we add an RF choke a quarter wavelength along the coax, it will stop the RF currents at that point, forming the other half of the dipole. Without the RF choke the RF currents would keep on flowing down the coax, and that half of the antenna wouldn’t be the correct length. So above the choke, the coax outer is an antenna, beneath the choke it’s just a plain transmission line:
A few turns of the coax forms the choke. Too many turns and the effects of the inter-winding capacitance will be larger than the inductance and it won’t be an effective choke. John has a table of the self resonant frequency of various turns and PVC pipe diameters near the bottom of this page.
I have also seen this type of antenna described a resonant feed-line (RFD) antenna in my 1995 ARRL handbook, but scaled for the HF (3-30MHz) bands. All the dimensions are just scaled up for the longer wavelengths, including the RF choke. Because of it’s length (e.g. 40m at 3.5MHz), the antenna is strung horizontally instead of mounting inside a PVC tube.
Wifi Router Sleeve Dipoles
This got me thinking about Wifi router antenna design. Many routers use a sleeve dipole design, here is a picture of the internal construction from this Marty Bugs article:
Very similar to our end fed flower pot design, scaled down to a quarter wavelength at 2.4GHz. But where is the RF choke? And why do we need the sleeve, why not just use the coax outer? Here is my explanation….
The RF choke in the flower pot presents a high impedance to RF currents, which stops current flowing further down the coax outer. However RF chokes are more difficult to build at 2.4GHz, e.g. a choke made from coiled coax would have a self resonant frequency too low to be useful.
So rather than a high impedance in series, how about a low impedance in parallel with the coax outer? This is the function of the sleeve. For 2.4GHz energy, it “looks” like a short circuit, diverting the RF current away from the coax outer.
The sleeve is a quarter wave section. Through the magic of transmission line transformers it forms a transformer or balun. It’s operation is decribed here on Wikipedia. I must admit this infinite to zero impedance transformation sounds like magic to me. I need to read up on transmission line transformers again to fully understand this. But for now I will just accept that it presents a low impedance for the RF currents, preventing them flowing down the coax outer.
A perfect earth has a low impedance, so I guess “electrically” the sleeve looks like a very nice ground plane. So perhaps we are effectively forming a quarter wave vertical antenna over a perfect ground plane.
I am writing all this down to explain it to myself. If any one else has alternate explanations, or I have made any errors, please feel free to correct me!
Glad that some links that seemed interesting to me were useful to you David. I’d seen the coax dipole idea before, I just really like VK2ZOI’s stellar write up. I’ve been bookmarking a few related sites, such as this cool one for 10Mhz, but I hadn’t really thought of using the idea on the microwave bands. Thanks for more to think about!
I can recomend the book “Microwave Antenna Theory And Design” edited by Samuel Silver to anyone interested in wifi antennae constuction.
Here is an alternate explanation for how the sleeve works:
The unsheilded conductor (formerly the center conductor of the coax) and the sleeve form the radiating dipole. This works like any dipole. A dipole does not need a ground plane to work – the opposite ends of a dipole are at opposite potentials, and this difference in potential creates the propagating transmit signal.
The excitation for the dipole comes from the driving coax right at the middle of the dipole which is normally where dipoles are driven. The driving coax has a potential across the inner conductor and the shield. The shield connects to the sleeve at the center of the dipole, and the inner conductor connects to the unshielded conductor also at the center of the dipole.
This should all make sense, except that the coax is inside the sleeve. The coax shield is supposed to remain at zero volts (ground), yet the sleeve, which is one half of the dipole, should have an AC voltage on it. This is where transmission line theory enters.
The coax shield acts as an *inner* conductor inside the sleeve, and forms another coaxial transmission line. This transmission line is open at one end and shorted at the other end. The shorted end is at the center of the dipole where the shield is deliberately connected to the sleeve. Further, this transmission line is, by design, 1/4 wave long.
According to transmission line theory, a short at the end of a 1/4wave transmission line looks like an open at the other end. This means that where the coax enters the sleeve, there can be a voltage difference without an associated current flow.
Thus the driving coax shield can stay at zero volts and have no shield currents induced by the voltage swing on the sleeve that is one half of the dipole.
So in summary, the sleeve is one half of the dipole, and the unsheilded conductor is the other half. The driving coax drives the dipole in the center. Because the sleeve and the coax shield form a 1/4-wave, shorted transmission line, an open appears at the coax entry point. Thus the dipole voltage of the sleeve does not induce a current in the coax shield.
I hope this makes sense.
Best regards,
Hi David,
Next comes a table of results. The page continues afterwards.
<<<
Calculated reaction path (gas phase, electronic energies; from a machine-learned potential, ±2 kJ/mol)

[SiH3][C@]1(Cl)CC[Si@H](Cl)O1 → O=C([SiH3])CC[SiH](Cl)Cl

Start (Å)
Si 2.2 -0.1 1.1
C 0.3 -0.1 0.7
Cl -0.5 -0.7 2.1
C -0.1 -0.9 -0.5
C -1.5 -0.5 -0.9
Si -1.4 1.3 -0.6
Cl -0.9 2.4 -2.3
O -0.1 1.3 0.4
H 2.9 0.4 -0.1
H 2.4 0.9 2.2
H 2.6 -1.4 1.4
H 0.6 -0.8 -1.3
H -0.1 -2.0 -0.3
H -1.7 -0.7 -2.0
H -2.3 -0.9 -0.3
H -2.5 2.0 -0.0

Saddle point (Å), 120 kJ/mol above the start
Si 2.3 -0.2 1.1
C 0.7 0.1 0.2
Cl -1.4 -0.0 1.9
C -0.0 -0.9 -0.6
C -1.4 -0.5 -1.1
Si -1.5 1.2 -0.3
Cl -1.4 2.5 -1.9
O 0.2 1.3 0.1
H 3.4 -0.0 0.2
H 2.4 0.9 2.2
H 2.3 -1.5 1.7
H 0.7 -1.1 -1.5
H 0.0 -1.9 -0.1
H -1.5 -0.4 -2.1
H -2.2 -1.2 -0.7
H -2.6 1.9 0.4

Product (Å), 22 kJ/mol from the start
Si 2.6 -0.6 0.9
C 1.0 0.1 0.0
Cl -1.7 0.9 1.9
C -0.1 -0.8 -0.4
C -1.2 -0.1 -1.1
Si -2.2 1.1 -0.0
Cl -1.9 3.0 -0.6
O 0.9 1.3 -0.1
H 3.7 -0.7 -0.2
H 3.0 0.4 1.9
H 2.4 -1.9 1.4
H 0.4 -1.6 -1.1
H -0.4 -1.4 0.5
H -0.9 0.5 -1.9
H -1.9 -0.8 -1.5
H -3.6 0.8 -0.2

Changing bonds at start, saddle and product (Å; atoms numbered as listed): C2-Cl3 1.83, 2.67, 3.44; Si6-O8 1.66, 1.80, 3.15; Cl3-Si6 3.52, 2.49, 2.05

-----

Loss of acetone, calculated (electronic energies, gas phase; products apart, ions in contact; closed-shell steps only; ±0.7 kcal/mol)

(barrier, reaction energy; kcal/mol)
- C=C(C)O[C@](C)(OC)[C@@H](C)Br → CC(C)=O.CO/C(C)=C(\C)Br: 41.1, +5.4
- CC(C)(C)O[N+](=O)/C=C\F → C/[O+]=N\C=C/F.CC(C)=O: 73.2, -1.6
- C=C(C)OC(F)(CC)CP → C/C=C(/F)CP.CC(C)=O: 51.9, +9.2
- C=C(C)OC(F)(CC)CP → CC(C)=O.CC/C(F)=C/P: 49.0, +7.3
- C=C(C)OC(F)(CC)CP → C/C=C(\F)CP.CC(C)=O: 51.0, +7.3
- C=C(C)O[C@](C)(OC)[C@@H](C)Br → C=C(OC)C(C)Br.CC(C)=O: 38.7, +1.8

-----

Reactions found by calculation (gas phase, no zero-point energy; reactants and products apart; ±0.7 kcal/mol)

C[CH:1](/C(C=S)=[N:4]/CO)[CH2:2][OH:3] → C/[CH:1]=C(\C=S)[NH:4]CO.[CH2:2]=[O:3] (loss of formaldehyde): broken C1–C2, O3–H5; formed N4–H5; barrier 33 kcal/mol   ΔE +11 kcal/mol

CC(CO)/[C:1](=N/[CH2:4]O)[CH:2]=[S:3] → C[C@@H](CO)[C@@:1]1(/N=[CH:4]/O)[CH2:2][S:3]1 (rearrangement): broken C4–H5; formed C1–S3, C2–H5; barrier 37 kcal/mol   ΔE -19 kcal/mol

CC(CO)/C(C=S)=[N:1]/[CH2:2][OH:3] → CC(CO)C(C=S)=[NH:1].[CH2:2]=[O:3] (loss of formaldehyde): broken N1–C2, O3–H4; formed N1–H4; barrier 44 kcal/mol   ΔE +12 kcal/mol

C[CH:1](CO)/C(C=S)=[N:2]/CO → C/[C:1](CO)=C(/C=S)[NH:2]CO ([1,3] hydrogen shift): broken C1–H3; formed N2–H3; barrier 66 kcal/mol   ΔE -5 kcal/mol

C[CH:1](/C(C=S)=N/CO)[CH2:2][OH:3] → C[CH2:1]/C(C=S)=N/CO.[CH2:2]=[O:3] (loss of formaldehyde): broken C1–C2, O3–H4; formed C1–H4; barrier 89 kcal/mol   ΔE +17 kcal/mol

---

CC(Br)[C:2]1=[CH:3]S1.CC1=NCC1[OH:1] → CC1=NC[C@H]1[O:1][C@@H:3]1S[C@H:2]1[C@H](C)Br (addition): broken O1–H4; formed O1–C3, H4–C2; barrier 28 kcal/mol   ΔE -51 kcal/mol

---

CS[C@@:2]1([Cl:3])O[C@@H]2C(=[CH2:1])[C@@H:5]2[O:4]1 → CS[C:2](OC1C([CH2:1][Cl:3])=[CH:5]1)=[O:4] (rearrangement): broken C2–Cl3, O4–C5; formed C1–Cl3; barrier 18 kcal/mol   ΔE -21 kcal/mol

C=C1[C@H]2[C@@H]1O[C@:1](Cl)([S:2][CH3:3])[O:4]2 → C=C1[C@H]2[C@@H]1O[C@:1](Cl)([CH3:3])[S:2][O:4]2 (rearrangement): broken C1–O4, S2–C3; formed C1–C3, S2–O4; barrier 75 kcal/mol   ΔE +9 kcal/mol

C=C1[C@@H]2O[C@@:2](Cl)([S:3][CH3:4])[O:1][C@H]12 → C=C1[C@H](O[C:2](Cl)=[S:3])[C@@H]1[O:1][CH3:4] (rearrangement): broken O1–C2, S3–C4; formed O1–C4; barrier 81 kcal/mol   ΔE +9 kcal/mol
>>>
Very interesting article. Suppose one made an S or a loop in the bottom half of the antenna, do you have an idea how its performance would change?
My interest is in figuring out how could make a 121.5Mhz (aviation comm antenna) in a small space.
What follows is a data listing that someone left in the page.
<<<
Computed reactions and their energies (gas phase, electronic energies; relative to separate molecules; machine-learned potential, ±0.8 kcal/mol)

Reactant: C=C=C(C)OP.NC1=CC(F)N1
Product: C/C(OP)=C(/C)[C@H]1C(=N)N[C@@H]1F
Reaction energy: -54 kcal/mol

Reactant: C=C=C(C)OP.NC1=CC(F)N1
Product: C/C(OP)=C(/C)[C@H]1C(N)=N[C@H]1F
Reaction energy: -53 kcal/mol

Reactant: C=C=C(C)OP.NC1=CC(F)N1
Product: C=C[C@](C)(OP)[C@@H]1C(N)=N[C@@H]1F
Reaction energy: -48 kcal/mol

Reactant: C=C=C(C)OP.NC1=CC(F)N1
Product: C/C(OP)=C(\C)[C@H]1C(=N)N[C@@H]1F
Reaction energy: -55 kcal/mol

Reactant: C=C=C(C)OP.NC1=CC(F)N1
Product: C#C[C@](C)(OP)[C@@]1(N)C[C@H](F)N1
Reaction energy: -23 kcal/mol
>>>
best regards,